Navigating Obstacles With Innovation and Ingenuity

Trade Hurdles? More Like Trade Hurdles (Through History!): Navigating Obstacles With Innovation and Ingenuity

Imagine traversing ancient trade routes choked not by bandits, but by mountains of red tape. Or picture pioneering merchants negotiating deals, not just across borders, but through a labyrinth of tariffs and quotas. Trade barriers, my friends, are as old as commerce itself, and conquering them has always been a dance of adaptation, innovation, and a healthy dose of wit. So, buckle up, business explorers, because today we're taking a time-traveling tour of trade hurdles - and, more importantly, the ingenious ways historical figures vaulted over them, leaving a trail of practical lessons for us modern-day entrepreneurs.

First stop: The Silk Road, not a smooth silk scarf but a bumpy camel trail riddled with tolls and checkpoints. Here, merchants weren't just haggling over spices, they were navigating a complex web of regulations imposed by various empires. But did they let a few tolls dim their Silk Road dreams? Not a chance! They diversified their trading networks, bartered instead of paying exorbitant fees, and even mastered the art of "creative customs declarations" (wink wink). Remember, adaptability was their secret weapon, and it's ours too.

[a table of results, not part of this piece]
[R]C=CC#N with formic acid (addition): calculated barriers against R (gas phase, electronic energies; relative to separate molecules; closed-shell steps only; lowest routes found; machine-learned potential, ±3 kJ/mol)

R = cyano: N#C/C=C/C#N.O=CO → N#CC(C=C=N)C(=O)O

| R | barrier (kJ/mol) | reaction energy (kJ/mol) |
|---|---|---|
| isopropyl | 299 | -3 |
| 2-thienyl | 300 | 20 |
| trifluoromethyl | 301 | -11 |
| cyano | 303 | 5 |
| cyclopropyl | 310 | 7 |

-----

Computed reactions, easiest found (gas phase, electronic energies; reactants and products apart; from a machine-learned potential, ±0.6 kcal/mol)

Reactions of CN.N#C/C=C/B(O)O

| product | reaction energy (kcal/mol) | barrier (kcal/mol) |
|---|---|---|
| CNC(C#N)CB(O)O | -17.6 | 43.0 |
| CNC(C=C=N)B(O)O | +14.7 | 48.1 |
| C/N=C(N)/C=C/B(O)O | -12.5 | 84.5 |
| N=C(/C=C/B(O)O)CN | -5.2 | 95.6 |


Reactions of BC.CS/C=C/C#N

| product | reaction energy (kcal/mol) | barrier (kcal/mol) |
|---|---|---|
| CBC(C#N)CSC | -29.7 | -1.7 |
| CBC(CC#N)SC | -28.6 | 4.3 |
| B[C@H](C#N)[C@H](C)SC | -20.0 | 18.9 |
| C.[BH2-]=C(C#N)/C=[S+]/C | -12.6 | 24.5 |

-----

Lowest calculated barriers found (gas phase, electronic energies; products apart; closed-shell steps only; machine-learned potential)

{"reactant": "CC(N)(O)C(=O)CON", "reactions_kcal_mol": [{"product": "CC(=O)C(=O)CON.N", "barrier": 43.7, "reaction_energy": 12.4, "error": 0.6, "type": "loss of ammonia"}, {"product": "CC(N)(O)C(=O)C=O.N", "barrier": 56.5, "reaction_energy": -24.8, "error": 0.7, "type": "loss of ammonia"}, {"product": "CC(=N)C(=O)CON.O", "barrier": 58.2, "reaction_energy": 16.7, "error": 0.6, "type": "loss of water"}, {"product": "C[C@@]1(O)N[C@]1(O)CON", "barrier": 67.1, "reaction_energy": 24.8, "error": 0.6}, {"product": "CC(N)(O)/C(O)=C\\ON", "barrier": 74.1, "reaction_energy": 14.2, "error": 0.6, "type": "[1,3] hydrogen shift"}]}

---

{"reactant": "CNC#CNO", "reactions_kcal_mol": [{"product": "CNC(O)=C=N", "barrier": 34.0, "reaction_energy": -46.6, "error": 0.5, "type": "[1,3] shift of a group"}, {"product": "CN=C=C=N.O", "barrier": 36.5, "reaction_energy": -24.0, "error": 0.4, "type": "loss of water"}, {"product": "C=[NH+]/[C-]=C/NO", "barrier": 46.9, "reaction_energy": 20.1, "error": 0.4, "type": "[1,4] hydrogen shift"}, {"product": "C[NH+]=C=CN[O-]", "barrier": 51.0, "reaction_energy": -5.0, "error": 0.4, "type": "[1,3] hydrogen shift"}, {"product": "CN[C]/C=N\\O", "barrier": 53.2, "reaction_energy": -6.0, "error": 0.5, "type": "[1,2] hydrogen shift"}]}

---

{"reactant": "C/C(F)=C1\\CSC=N1", "reactions_kcal_mol": [{"product": "CC1(F)C/C1=N\\C=S", "barrier": 62.5, "reaction_energy": 43.1, "error": 0.6, "type": "[1,5] shift of a group"}, {"product": "F[C@@H]1C[C@]12CSC=N2", "barrier": 74.9, "reaction_energy": 12.9, "error": 0.6}]}

---

{"reactant": "C=NC(C)(C=O)CN", "reactions_kcal_mol": [{"product": "C/N=C(/C)C=O.C=N", "barrier": 47.1, "reaction_energy": 22.9, "error": 0.6}, {"product": "C#N.C/C(=C\\O)CN", "barrier": 47.9, "reaction_energy": 9.4, "error": 0.6, "type": "loss of hydrogen cyanide"}, {"product": "CC1(C=O)CNCN1", "barrier": 54.0, "reaction_energy": -11.8, "error": 0.6}, {"product": "C=C(C=O)CN.C=N", "barrier": 71.5, "reaction_energy": 18.9, "error": 0.6}, {"product": "C=N.C=NC(C)C=O", "barrier": 92.0, "reaction_energy": 23.7, "error": 0.6}]}

---

Fast forward a few centuries, and we find ourselves amidst the rise of mercantilism, a trade philosophy so protective it could give Fort Knox a complex. Tariffs were the spiked walls of this era, designed to keep wealth flowing inwards. But were our entrepreneurial ancestors daunted? Of course not! They honed their negotiation skills, forged strategic alliances with overseas powers, and even embraced a little (ahem) creative accounting to slip past those pesky tariff guards. The lesson? Innovation can be your passport through the most locked-down borders.

What follows is calculated results that someone left in the text.
~~~
Calculated reaction path (electronic energies, gas phase; ±0.8 kcal/mol)

O=C(O)CC(CCl)c1ccccc1 → C=C(CC(=O)O)c1ccccc1.Cl (loss of hydrogen chloride)

24
reactant, positions in Å
C 0.04 1.40 0.69
C -0.24 1.80 1.99
C -0.24 0.87 3.02
C 0.04 -0.47 2.74
C 0.32 -0.86 1.44
C 0.32 0.06 0.40
C 0.61 -0.38 -1.02
C 1.87 0.33 -1.51
Cl 2.37 -0.27 -3.13
C -0.57 -0.12 -1.95
C -1.83 -0.80 -1.48
O -2.89 -0.28 -1.31
O -1.63 -2.12 -1.27
H 0.02 2.14 -0.10
H -0.46 2.84 2.20
H -0.46 1.17 4.03
H 0.03 -1.20 3.54
H 0.53 -1.90 1.22
H 0.81 -1.45 -1.00
H 1.71 1.40 -1.61
H 2.70 0.14 -0.84
H -0.79 0.94 -2.02
H -0.34 -0.49 -2.94
H -2.48 -2.48 -0.98

24
transition state, 63 kcal/mol above the reactant
C 0.07 1.61 0.88
C -0.10 1.81 2.25
C -0.07 0.72 3.11
C 0.14 -0.56 2.62
C 0.30 -0.76 1.25
C 0.27 0.33 0.38
C 0.43 0.13 -1.10
C 1.67 0.40 -1.69
Cl 2.46 -1.96 -1.92
C -0.82 0.15 -1.96
C -1.91 -0.75 -1.42
O -3.04 -0.41 -1.22
O -1.46 -2.00 -1.21
H 0.04 2.45 0.20
H -0.26 2.81 2.63
H -0.20 0.88 4.18
H 0.16 -1.40 3.29
H 0.47 -1.75 0.86
H 1.01 -0.97 -1.29
H 1.77 0.47 -2.76
H 2.54 0.60 -1.09
H -1.23 1.15 -2.01
H -0.58 -0.18 -2.97
H -2.21 -2.51 -0.88

24
product, 12 kcal/mol relative to the reactant
C -0.57 1.34 0.91
C -0.78 1.42 2.28
C -0.05 0.61 3.15
C 0.88 -0.28 2.63
C 1.09 -0.36 1.26
C 0.38 0.47 0.38
C 0.62 0.40 -1.08
C 1.81 0.06 -1.60
Cl 1.02 -3.49 -0.95
C -0.54 0.73 -1.99
C -1.77 -0.09 -1.71
O -2.89 0.33 -1.60
O -1.49 -1.41 -1.61
H -1.15 1.98 0.25
H -1.51 2.11 2.67
H -0.22 0.67 4.21
H 1.44 -0.93 3.29
H 1.79 -1.08 0.86
H 0.21 -2.53 -1.21
H 1.95 -0.01 -2.67
H 2.66 -0.13 -0.97
H -0.83 1.77 -1.92
H -0.25 0.54 -3.03
H -2.33 -1.86 -1.43

Bond lengths, start to saddle to product (Å; atoms in order): C7–H19 1.09, 1.26, 2.96; C8–Cl9 1.79, 2.50, 3.70; Cl9–H19 2.89, 1.86, 1.28


NC(=O)C(F)c1ccccc1 → N=C(O)C(F)c1ccccc1 ([1,3] hydrogen shift)

19
reactant, positions in Å
C -0.42 -0.79 1.09
C -1.02 -1.97 0.68
C -0.72 -2.51 -0.57
C 0.19 -1.86 -1.40
C 0.79 -0.68 -0.98
C 0.49 -0.14 0.26
C 1.10 1.16 0.69
F 1.51 1.09 2.00
C 0.16 2.37 0.56
N -0.63 2.35 -0.54
O 0.20 3.29 1.35
H -0.65 -0.37 2.06
H -1.72 -2.48 1.33
H -1.19 -3.43 -0.90
H 0.43 -2.28 -2.37
H 1.51 -0.19 -1.62
H 1.98 1.38 0.07
H -1.29 3.11 -0.64
H -0.83 1.48 -1.00

19
transition state, 47 kcal/mol above the reactant
C -0.42 -0.84 1.09
C -0.97 -2.05 0.70
C -0.65 -2.60 -0.54
C 0.23 -1.94 -1.38
C 0.80 -0.73 -0.98
C 0.47 -0.17 0.25
C 1.03 1.16 0.65
F 1.33 1.17 1.99
C 0.08 2.30 0.36
N -0.76 2.40 -0.63
O 0.04 3.38 1.04
H -0.67 -0.41 2.05
H -1.66 -2.57 1.36
H -1.08 -3.54 -0.84
H 0.50 -2.36 -2.34
H 1.50 -0.21 -1.63
H 1.95 1.36 0.10
H -0.85 3.52 0.06
H -1.00 1.65 -1.26

19
product, 11 kcal/mol relative to the reactant
C -0.50 -0.90 0.98
C -0.97 -2.13 0.52
C -0.52 -2.63 -0.70
C 0.39 -1.91 -1.46
C 0.85 -0.68 -0.99
C 0.41 -0.18 0.23
C 0.87 1.17 0.69
F 0.98 1.20 2.07
C -0.07 2.30 0.28
N -1.14 2.22 -0.38
O 0.41 3.48 0.70
H -0.84 -0.51 1.93
H -1.67 -2.70 1.12
H -0.89 -3.59 -1.05
H 0.74 -2.29 -2.40
H 1.57 -0.12 -1.58
H 1.86 1.40 0.28
H -0.24 4.14 0.42
H -1.36 1.26 -0.61

Bond lengths, start to saddle to product (Å; atoms in order): N10–H18 1.00, 1.33, 2.27; O11–H18 2.49, 1.33, 0.96
~~~

Next, let's hop across the Atlantic to the vibrant markets of the Industrial Revolution. Here, tariffs weren't just financial hurdles, they were weapons in a fierce battle for economic dominance. But like Benjamin Franklin negotiating the Treaty of Paris, our resourceful merchants knew a thing or two about diplomacy. They built bridges with local communities, invested in cultural exchange, and even mastered the art of the "strategic bribe" (ahem, again). In today's complex trade landscape, understanding cultural nuances and building trust are still priceless tools for navigating any negotiation hurdle.

Now, it's time to land smack dab in the 21st century, where trade barriers have morphed from physical walls to invisible regulations and digital bottlenecks. Rising protectionism, the ever-shifting sands of technological disruption, and complex supply chain snags are the trade hurdles of our era. But fear not, intrepid entrepreneurs! The lessons of history still hold true. Diversify your markets, embrace the power of e-commerce and data analytics, and forge strong partnerships with diverse players in the global marketplace. Remember, just like Marco Polo navigating the treacherous Gobi Desert, success lies in resourcefulness, adaptability, and a thirst for new horizons.

So, the next time you face a trade hurdle, don't despair. Remember the merchants of the Silk Road, the negotiators of the mercantilist era, and the pioneers of the Industrial Revolution. They faced seemingly insurmountable obstacles, but with a splash of innovation, a dash of collaboration, and a whole lot of ingenuity, they paved the way for a thriving global economy. And guess what? That spirit of resilience is still alive and well, waiting to be unleashed in your own entrepreneurial journey. Now go forth, conquer those trade hurdles, and write your own chapter in the grand saga of international business!
